Thursday, 23 February 2017

OUGD602 - Nootropic Branding - Creativity enhancement

Concept 1 - Left & Right brain enhancement 

Science Stumbles onto a Creativity Pill - Levadopa may trigger creative impulses.

New research links a drug called 'levadopa' to an increased artistic bent in Parkinson's patients

"When Parkinson's patients treated with a synthetic dopamine-precursor pill, levodopa, showed high upticks in creative activities from writing novels to painting portraits, their doctors began to wonder at the causes"

Creativity and Nootropic Memory Supplements

Creativity is something that is related to the cognitive part of the brain that functions on higher-order volitional process. 

At times, no matter how hard you try, how dedicated you are, your brain just won’t work when you want it to.

That’s where Nootropics like Aniracetam can give you an edge. They are primarily designed to tweak your brain’s performance, from an outdated Intel P4 to the latest Macbook Air.

'Aniracetam' is the best choice when it comes to enhancing your creativity by using artificial drugs.


From: $22.99
50 – 100 grams

  • Improved Memory
  • Increased Learning Ability
  • Improved Cognitive Processing
  • Heightened Reflexes
  • Heightened Perception
  • Reduced Anxiety
  • Reduced Depression
This is where Aniracetam comes into play.

Being one of the strongest nootropics, it has additional benefits like improving focusing abilities and enhancing memory power, apart from the regular ones for which it was prescribed i.e. to reduce the levels of stress and anxiety, depression or any other mood related disorder.

Certain smart drugs accelerate the growth and repair of nerve cells throughout the central nervous system. It affects the mental functioning for a more efficient synthesis of energy and provide anti-fatigue properties that help the user to work for a longer duration. A clear mind is a prerequisite for doing something creative.

OUGD602 - Nootropic Branding - Idea generation

Concept 1

A drug that gives one side of the brain full capacity
Two tables that each focus on either the right - brain functions or left 

Concept 2

Unlock our capabilities (IQ)

OUGD602 - Nootropic Branding

Brief Create a campaign idea on Nootropic brands (Medicine packaging)

What is the brand called?

How does it connect with your audience?

How does it make them feel?

What does it say about your brands ethos and mission?

Does it stand out? is it memorable?

3 packs website

A campaign Idea

Our deliverables 
Pill design
Usb design
The game

OUGD602 - Nootropic Name - Gigabyte

Why Gigabyte as a name?


The name of our brand roots from the Nootropic drug used to enhance memory, or give other cognitive functions. The objective for this brief is to give a daily used pill a whole new identity. The name 'Gigabyte' emphasises a merge between our brains memory and a common interface that enables communication between devices and a host controller, such as a personal computer, but in this case a humans memory. 

The University years can be a stressful time, especially during exam periods and coursework deadlines. Therefore, Gigabyte is target towards males and females within the early and mid 20's. The pill offers an enhancement for each side of the brain - the left and right. As shown within previous research, the left brain is known to think verbal and analytical, and the right brain is non-verbal and intuitive: logic vs creativity. 

The challenge is to showcase parallels between our brains capacity and the space within a Hard-drive / USB.

**Task**
Copy the lines further down from the one with "Product: C=C(CC)C(S)CN.O" on.

**Data**
/*
Calculated reactions, lowest barriers found (gas phase, no zero-point energy; reactants and products apart; from a machine-learned potential)

# C=C(Cl)CO.C[Si](C)(N)S

| product | barrier (kJ/mol) | reaction energy (kJ/mol) |
|---|---|---|
| C[Si](C)(S)NCC(Cl)CO | 214 ± 3 | -72 ± 3 |
| C[Si](C)(N)SCC(Cl)CO | 225 ± 9 | -95 ± 3 |
| C=C=CO.C[Si](C)(N)S.Cl | 370 ± 3 | 126 ± 3 |
| C[Si@@](N)(S)CC[C@@H](Cl)CO | 388 ± 3 | -98 ± 3 |

---

# CNC#CF.S=C=NC1CN1

| product | barrier (kJ/mol) | reaction energy (kJ/mol) |
|---|---|---|
| CN[C][C@@]1(F)S/C1=N/[C@H]1CN1 | 61 ± 3 | -41 ± 4 |

---

# O=NC1CC2=C1C2

| product | barrier (kJ/mol) | reaction energy (kJ/mol) |
|---|---|---|
| C=C1C/C1=C\N=O | 73 ± 2 | -217 ± 9 |
| O/N=C\CC1=C=C1 | 139 ± 2 | -163 ± 2 |

* * *

Calculated reactions, lowest barriers found (gas phase, electronic energies; products apart; closed-shell steps only)

Reactant: CC[C@@](C)(O)[C@@H](S)CN
Product: C=C(S)C(C)(O)CC.N
Barrier: 279 ± 3 kJ/mol
Reaction energy: 65 ± 3 kJ/mol

Reactant: CC[C@@](C)(O)[C@@H](S)CN
Product: C/C=C(\C)C(S)CN.O
Barrier: 296 ± 3 kJ/mol
Reaction energy: 66 ± 3 kJ/mol

Reactant: CC[C@@](C)(O)[C@@H](S)CN
Product: CC/C(C)=C(\S)CN.O
Barrier: 298 ± 3 kJ/mol
Reaction energy: 67 ± 3 kJ/mol

Reactant: CC[C@@](C)(O)[C@@H](S)CN
Product: C=C(CC)C(S)CN.O
Barrier: 300 ± 3 kJ/mol
Reaction energy: 76 ± 3 kJ/mol

Reactant: CC[C@@](C)(O)[C@@H](S)CN
Product: CCC(C)(O)C=S.CN
Barrier: 326 ± 3 kJ/mol
Reaction energy: 99 ± 3 kJ/mol

Reactant: CC[C@@](C)(O)[C@@H](S)CN
Product: CC.CC(=O)C(S)CN
Barrier: 381 ± 3 kJ/mol
Reaction energy: 42 ± 3 kJ/mol

* * *

Reactant: CCC1=CC(F)(CCl)ONC1
Product: CCC1=C/C(=C\Cl)ONC1.F
Barrier: 201 ± 3 kJ/mol
Reaction energy: 73 ± 3 kJ/mol

Reactant: CCC1=CC(F)(CCl)ONC1
Product: CC/C(C=N)=C/C(O)(F)CCl
Barrier: 274 ± 3 kJ/mol
Reaction energy: -107 ± 3 kJ/mol

Reactant: CCC1=CC(F)(CCl)ONC1
Product: CCC(/C=C(\F)CCl)CN=O
Barrier: 276 ± 3 kJ/mol
Reaction energy: 110 ± 3 kJ/mol

Reactant: CCC1=CC(F)(CCl)ONC1
Product: CCC1=CNOC(F)=C1.CCl
Barrier: 349 ± 3 kJ/mol
Reaction energy: 129 ± 3 kJ/mol

* * *

Reactant: C=C/C(OC=N)=C(/C)N
Product: C/C=C(/OC=N)C(C)=N
Barrier: 129 ± 3 kJ/mol
Reaction energy: -3 ± 3 kJ/mol

Reactant: C=C/C(OC=N)=C(/C)N
Product: C#N.C=CC(=O)C(C)N
Barrier: 172 ± 3 kJ/mol
Reaction energy: 18 ± 3 kJ/mol

Reactant: C=C/C(OC=N)=C(/C)N
Product: CC(N)=C=CCNC=O
Barrier: 242 ± 3 kJ/mol
Reaction energy: -6 ± 3 kJ/mol

Reactant: C=C/C(OC=N)=C(/C)N
Product: C=C[C@@]1(C(C)=N)O[C@H]1N
Barrier: 293 ± 3 kJ/mol
Reaction energy: 37 ± 3 kJ/mol

Reactant: C=C/C(OC=N)=C(/C)N
Product: C/C(N)=C1\OC=NC1C
Barrier: 316 ± 3 kJ/mol
Reaction energy: -62 ± 3 kJ/mol

* * *

Reactant: C[C@@H]1C2=C(C2)[C@@H](C)C1F
Product: C=C1C=C(C)[C@@H](F)[C@@H]1C
Barrier: 249 ± 3 kJ/mol
Reaction energy: -261 ± 3 kJ/mol

Reactant: C[C@@H]1C2=C(C2)[C@@H](C)C1F
Product: CC1=CC(C)C2=C1C2.F
Barrier: 250 ± 3 kJ/mol
Reaction energy: 49 ± 3 kJ/mol

Reactant: C[C@@H]1C2=C(C2)[C@@H](C)C1F
Product: C.CC1=C2CC2=CC1F
Barrier: 330 ± 3 kJ/mol
Reaction energy: 112 ± 3 kJ/mol

* * *

Reactant: OC1CCN([SiH3])O1
Product: O=CCCN(O)[SiH3]
Barrier: 171 ± 2 kJ/mol
Reaction energy: 30 ± 2 kJ/mol

Reactant: OC1CCN([SiH3])O1
Product: OC1CCN[SiH2]O1
Barrier: 174 ± 9 kJ/mol
Reaction energy: -322 ± 2 kJ/mol

Reactant: OC1CCN([SiH3])O1
Product: O=C(O)CCN[SiH3]
Barrier: 234 ± 9 kJ/mol
Reaction energy: -236 ± 2 kJ/mol

Reactant: OC1CCN([SiH3])O1
Product: O.[SiH3]N1CC=CO1
Barrier: 283 ± 2 kJ/mol
Reaction energy: 86 ± 2 kJ/mol

* * *
*/

**Answer**
Product: C=C(CC)C(S)CN.O
Barrier: 300 ± 3 kJ/mol
Reaction energy: 76 ± 3 kJ/mol

Reactant: CC[C@@](C)(O)[C@@H](S)CN
Product: CCC(C)(O)C=S.CN
Barrier: 326 ± 3 kJ/mol
Reaction energy: 99 ± 3 kJ/mol

Reactant: CC[C@@](C)(O)[C@@H](S)CN
Product: CC.CC(=O)C(S)CN
Barrier: 381 ± 3 kJ/mol
Reaction energy: 42 ± 3 kJ/mol

* * *

Reactant: CCC1=CC(F)(CCl)ONC1
Product: CCC1=C/C(=C\Cl)ONC1.F
Barrier: 201 ± 3 kJ/mol
Reaction energy: 73 ± 3 kJ/mol

Reactant: CCC1=CC(F)(CCl)ONC1
Product: CC/C(C=N)=C/C(O)(F)CCl
Barrier: 274 ± 3 kJ/mol
Reaction energy: -107 ± 3 kJ/mol

Reactant: CCC1=CC(F)(CCl)ONC1
Product: CCC(/C=C(\F)CCl)CN=O
Barrier: 276 ± 3 kJ/mol
Reaction energy: 110 ± 3 kJ/mol

Reactant: CCC1=CC(F)(CCl)ONC1
Product: CCC1=CNOC(F)=C1.CCl
Barrier: 349 ± 3 kJ/mol
Reaction energy: 129 ± 3 kJ/mol

* * *

Reactant: C=C/C(OC=N)=C(/C)N
Product: C/C=C(/OC=N)C(C)=N
Barrier: 129 ± 3 kJ/mol
Reaction energy: -3 ± 3 kJ/mol

Reactant: C=C/C(OC=N)=C(/C)N
Product: C#N.C=CC(=O)C(C)N
Barrier: 172 ± 3 kJ/mol
Reaction energy: 18 ± 3 kJ/mol

Reactant: C=C/C(OC=N)=C(/C)N
Product: CC(N)=C=CCNC=O
Barrier: 242 ± 3 kJ/mol
Reaction energy: -6 ± 3 kJ/mol

Reactant: C=C/C(OC=N)=C(/C)N
Product: C=C[C@@]1(C(C)=N)O[C@H]1N
Barrier: 293 ± 3 kJ/mol
Reaction energy: 37 ± 3 kJ/mol

Reactant: C=C/C(OC=N)=C(/C)N
Product: C/C(N)=C1\OC=NC1C
Barrier: 316 ± 3 kJ/mol
Reaction energy: -62 ± 3 kJ/mol

* * *

Reactant: C[C@@H]1C2=C(C2)[C@@H](C)C1F
Product: C=C1C=C(C)[C@@H](F)[C@@H]1C
Barrier: 249 ± 3 kJ/mol
Reaction energy: -261 ± 3 kJ/mol

Reactant: C[C@@H]1C2=C(C2)[C@@H](C)C1F
Product: CC1=CC(C)C2=C1C2.F
Barrier: 250 ± 3 kJ/mol
Reaction energy: 49 ± 3 kJ/mol

Reactant: C[C@@H]1C2=C(C2)[C@@H](C)C1F
Product: C.CC1=C2CC2=CC1F
Barrier: 330 ± 3 kJ/mol
Reaction energy: 112 ± 3 kJ/mol

* * *

Reactant: OC1CCN([SiH3])O1
Product: O=CCCN(O)[SiH3]
Barrier: 171 ± 2 kJ/mol
Reaction energy: 30 ± 2 kJ/mol

Reactant: OC1CCN([SiH3])O1
Product: OC1CCN[SiH2]O1
Barrier: 174 ± 9 kJ/mol
Reaction energy: -322 ± 2 kJ/mol

Reactant: OC1CCN([SiH3])O1
Product: O=C(O)CCN[SiH3]
Barrier: 234 ± 9 kJ/mol
Reaction energy: -236 ± 2 kJ/mol

Reactant: OC1CCN([SiH3])O1
Product: O.[SiH3]N1CC=CO1
Barrier: 283 ± 2 kJ/mol
Reaction energy: 86 ± 2 kJ/mol

* * *